What is the Latin word for fungi?
The English word fungus is directly adopted from the Latin fungus (mushroom), used in the writings of Horace and Pliny.
Is fungus Latin or Greek word?
Etymology. Borrowed from Latin fungus (“mushroom”).
What is Poesie in French?
Wiktionary: poème → poem. poème → poem, verse.
What is miracle called in French?
Translations. miracle Noun. miracle, le ~ (m) (merveillemystère)
What is the origin of the word mushroom?
The term “mushroom” and its variations may have been derived from the French word mousseron in reference to moss (mousse). Delineation between edible and poisonous fungi is not clear-cut, so a “mushroom” may be edible, poisonous, or unpalatable.
What is fungi in medical terms?
Medical Definition of fungus 1 : any of the kingdom Fungi of saprophytic and parasitic spore-producing eukaryotic typically filamentous organisms formerly classified as plants that lack chlorophyll and include molds, rusts, mildews, smuts, mushrooms, and yeasts. 2 : infection with a fungus.
What is fungus in medical terminology?
Where does the word fungus originate from?
Fungal and fungus both come from the Latin, with the probable Greek root sphongos, “sponge.”
What does La poésie est dans la rue mean?
poetry is in the street
La poésie est dans la rue – The 1975 wants you to know that “poetry is in the street”. The French expression has appeared in the band’s oeuvre before and more recently in its single ‘Love It If We Made It’.
Is Poema masculine or feminine?
Most nouns that end in ‘o’ are masculine, and most that end in ‘a’ are feminine – but this is not the rule for every word! There are some words which end in ‘a’ that are masculine (el mapa, el problema, el día, el planeta, el poema…) And a few words that end in ‘o’ are feminine (la radio, la mano…)
What’s the Greek word for miracle?
A miracle is generally defined, according to the etymology of the word—it comes from the Greek thaumasion and the Latin miraculum—as that which causes wonder and astonishment, being extraordinary in itself and amazing or inexplicable by normal standards.
What does 🍄 mean on twitter?
The 🍄 emoji can also be used to warn that something is poisonous. The 🍄 emoji is a depiction of toadstool mushrooms, which are poisonous and inedible, after all.
What does the Greek word fungi mean?
The form fungi– comes from Latin fungus, meaning “fungus.” It is possible that fungus is related to Greek spóngos, meaning “sponge,” by way of a long-lost substrate language of the Mediterranean.
What does El Poema mean in English?
noun. poem [noun] a piece of writing arranged in lines which usually have a regular rhythm and often rhyme.
How do you spell poem in Spanish?
poem n. poema nm. Exemplos: el televisor, un piso.
How do you say fungus in different languages?
A fungus is a plant that has no flowers, leaves, or green colouring, such as a mushroom or a toadstool. American English: fungus. Brazilian Portuguese: fungo. Chinese: 菌类. European Spanish: hongo. French: champignon. German: Pilz. Italian: fungo.
What is the meaning of a fungus?
A fungus is a plant that has no flowers, leaves, or green colouring, such as a mushroom or a toadstool. tiens or tient? Which version is correct?
What is a fungo plant?
The article is interrupted here by a data listing:
Calculated start, saddle point and product (gas phase, electronic energies; from a machine-learned potential, ±0.03 eV)

CCC1=NC(N)C1=N → CCC(=C=N)/N=C/N (ring opening)

Start (Å)
C 1.5 1.7 0.8
C 1.8 0.2 0.6
C 0.6 -0.4 0.0
N 0.4 -1.1 -1.0
C -1.0 -1.4 -0.8
N -2.0 -1.0 -1.8
C -0.9 -0.5 0.4
N -1.6 0.1 1.3
H 0.6 1.9 1.4
H 2.4 2.2 1.4
H 1.4 2.2 -0.1
H 2.0 -0.3 1.6
H 2.6 0.0 -0.1
H -1.2 -2.5 -0.5
H -2.0 -1.6 -2.5
H -1.8 -0.1 -2.1
H -2.6 -0.2 1.2

Saddle point (Å), 1.24 eV above the start
C 1.6 1.7 1.0
C 1.7 0.2 0.7
C 0.4 -0.2 0.1
N 0.2 -0.6 -1.2
C -0.9 -1.4 -1.2
N -1.8 -1.2 -2.2
C -0.9 -0.3 0.7
N -1.7 0.4 1.3
H 0.8 1.9 1.6
H 2.6 2.0 1.5
H 1.6 2.2 0.1
H 1.8 -0.4 1.7
H 2.5 -0.1 0.1
H -1.0 -2.3 -0.6
H -2.3 -2.0 -2.6
H -1.7 -0.5 -2.8
H -2.6 -0.0 1.5

Product (Å), 0.10 eV from the start
C 1.8 1.6 0.6
C 1.4 0.2 0.9
C -0.0 -0.1 0.5
N -0.2 -0.1 -0.9
C -1.1 -0.9 -1.4
N -1.5 -0.9 -2.7
C -1.0 -0.4 1.4
N -1.9 -0.3 2.2
H 1.2 2.3 1.1
H 2.8 1.8 0.9
H 1.7 1.8 -0.5
H 1.5 0.0 2.0
H 2.1 -0.5 0.5
H -1.6 -1.7 -0.8
H -1.8 -1.7 -3.1
H -0.9 -0.3 -3.3
H -2.2 -1.3 2.5

Changing bonds at start, saddle and product (Å; atoms numbered as listed): C5–C7 1.53, 2.11, 2.81


C=C(O)[C@]1(C)C[C@@H](N)O1 → C=C(O)C(C)=O.C=CN (retro-[2+2] cycloaddition)

Start (Å)
C 0.5 0.4 -2.3
C 0.8 -0.3 -1.3
O 1.5 -1.5 -1.3
C 0.4 -0.0 0.2
C 1.7 0.2 1.0
C -0.7 -0.9 0.7
C -1.6 0.3 0.5
N -2.4 0.7 1.5
O -0.4 1.1 0.2
H -0.0 1.4 -2.2
H 0.8 0.2 -3.3
H 1.7 -1.7 -2.2
H 2.2 1.0 0.7
H 1.4 0.3 2.1
H 2.3 -0.7 1.0
H -0.9 -1.8 0.1
H -0.6 -1.2 1.7
H -2.2 0.3 -0.4
H -3.0 1.5 1.3
H -1.9 0.8 2.4

Saddle point (Å), 1.76 eV above the start
C 0.4 0.7 -2.2
C 0.7 -0.1 -1.2
O 1.2 -1.4 -1.4
C 0.5 0.3 0.3
C 1.8 0.0 1.1
C -0.6 -0.9 0.8
C -1.8 -0.2 0.4
N -2.5 0.5 1.2
O -0.1 1.5 0.5
H 0.1 1.7 -1.9
H 0.6 0.5 -3.2
H 1.4 -1.5 -2.3
H 2.5 0.8 0.7
H 1.6 0.3 2.1
H 2.2 -1.0 0.9
H -0.4 -1.8 0.4
H -0.5 -0.9 1.9
H -2.0 -0.2 -0.7
H -3.2 1.1 0.8
H -2.2 0.6 2.2

Product (Å), 0.20 eV from the start
C 0.2 1.4 -1.7
C 0.9 0.7 -1.0
O 1.8 -0.3 -1.4
C 0.9 0.8 0.5
C 1.9 -0.0 1.3
C -1.2 -1.7 1.0
C -2.0 -1.1 0.2
N -2.5 0.2 0.3
O 0.1 1.5 1.1
H -0.4 2.2 -1.3
H 0.2 1.4 -2.8
H 1.8 -0.3 -2.4
H 2.9 0.2 1.0
H 1.8 0.2 2.3
H 1.8 -1.1 1.1
H -0.9 -2.7 0.9
H -0.8 -1.1 1.9
H -2.4 -1.6 -0.7
H -2.8 0.6 -0.6
H -2.0 0.8 0.8

Bond lengths, start to saddle to product (Å; atoms in order): C4–C6 1.54, 1.67, 3.27; C7–O9 1.47, 2.37, 3.50
A fungus is a plant that has no flowers, leaves, or green colouring, such as a mushroom or a toadstool. American English: fungus Brazilian Portuguese: fungo Chinese: 菌类 European Spanish: hongo French: champignon German: Pilz Italian: fungo Japanese: 菌類 Korean: 균류 European Portuguese: fungo Latin American Spanish: hongo